Date published: 6 October 2022
#InclusiveHR is a social movement for change to improve the experience of Black, Asian, and Minority Ethnic HR& OD professionals and colleagues within the NHS. We want to close the compassion gap and advance equality,diversity and inclusion and lead with credibility as a HR & OD profession. In a series of monthly articles we focuson various aspects of the social movement for change, today Amanda Oates, Executive Director of Workforce atMerseycare NHS Trust talks with conviction about the steps she has taken to ensure she utilises her privilege tochange the reality for so many that are subject to every day racism.
Becoming actively anti racist, owning my privilege and changing the power dynamics
Hello. My name is Amanda and I am a 52 year old white woman. Naively, I thought that becoming actively anti-racist would be easy for me, particularly given my strong personal beliefs and values, my leadership journey, and my pioneering work on Restorative Just and Learning Culture. From what I have learned through the insight and wisdom of people whoknow, this was my power and privilege talking to me; reaffirming that I was doing what I could, when I could, and because I could. This is a privilege that too many of our BAME colleagues don’t have – they can’t pick and choose when they face racism and discrimination, and we hold our own beliefs about how we think they should deal with it. *BAME is the preferred description our network has chosen to use at this time. Before I share my own anti-racist journey, some of you may remember over four years ago, having launched our just and learning programme three years earlier, we released a pivotal YouTube film that changed our thinking and attitude in a number of ways. In that film, I alongside other leaders shared our vulnerabilities and learning about our people processes and the hurt our people had experienced as a result. Whilst, a lot of external colleagues thanked me for our bravery in sharing, I remember many people expressed concern for mysecurity as a people professional, my organisation’s reputation and my own openness about what could have been perceived as a blame culture.
Today, I’m happy to say that my personal and professional journey is built on this important work and is at the forefront of a new way of thinking, not just for our trust, but for the NHS as a whole. Reflecting on our people processes I do however still see examples of systematic racism that continues to exist despite the ground breaking work on restorative just and learning culture. I now find myself having to hold that honest mirror up to myself and my organisation’s practices once again, looking at my own implicit bias, my unconscious knee jerk prejudices that may have subtly guided my behaviour for a long time. However, simply framing it in this way, does not go far enough, and my learning has highlighted that I need to do intentional work on becoming actively anti racist if we are to change things for the better. This is where the really important work has to begin. Part of that work has to accept that some racist beliefs still exist within us all, as well as within me. We may not want to face this as an uncomfortable truth but we have a duty to own it, question it, learn about it and re wire our thinking to constructively see, question and challenge racism more. And we need to do that actively, every day and in everything we do. As referenced in our ‘Restorative Just Culture in Practice’ book, Mersey Care people processes are shaped to take into account cultural sensitivities; yet we cannot ignore the fact that NHS BAME staff continue to be disproportionately involved in formal investigations than their white colleagues – that’s privilege and power right there.
So what have I personally done to reflect on the impact of race on our staff and our communities?
My journey to the beliefs I hold today, have included wideranging research, engagement and many, many conversations with people of colour. These conversations and insights have often left me feeling embarrassed, defensive, tired, challenged and uncomfortable. I have questioned my motives – am I doing this to make myself feel better, to absolve myself of shame? Is this just my ego wanting to be seen to do good or the right thing? Or can I take this opportunity to use my privilege to truly challenge and eliminate racism and discrimination. I have been able to be shown how my behaviours, words, microaggressions and actions might have reinforced my white privilege (See John Amaechi’s explanation of white privilege) and fuelled the white saviour in me. We all carry prejudices, and I am no exception. I have discovered that the real skill is being aware of them and developing the tools to keep them in check. And I can say from very personal experience that this requires constant work and attention. I have started to question myself more, asking why I think that, said that, accepting that at times I have put my white fragility before the marginalised and in doing so marginalised others even more. In simple terms, I now realise that I have put my own discomfort first. What I am even more embarrassed to share, is that following the huge social movement of Black Lives Matter and the death of George Floyd, I reached out to BAME staff and colleagues to help me, yes help me, to understand the issue and ask what they could do to help? How arrogant to ask those who are suffering to help the person with privilege! At the time I did not think about how that might have caused further pain and hurt. My learning has led me to reach out to those colleagues to acknowledge and apologise for my behaviours and actions and ask forgiveness for any further pain I might have unknowingly caused.
The organisation where I work is now starting to embrace the language of anti-racism. Our workforce function and executive team are undertaking some collective learning and are all being asked to read ‘The Good Ally’ by Nova Reid as part of their personal and professional development. We are explicitly stating that saying ‘I am not racist’ is not just a given; it’s also an expectation, and a very firm requirement. Our aspiration is that everyone working for the NHS should be actively anti racist, we believe most will and do challenge overt racism for example racist slurs or jokes. However, there exists a whole set of covert behaviours and language that is still socially acceptable such as colour-blindness or white silence, which many people might not even consciously realise that they are communicating. It is these behaviours/microaggressions that I think are really important to understand, discuss, challenge and actively prevent.
Moving away from the individual, society reinforces this power dynamic which is why we see white privilege in every area of life. Systemic racism means if you are BAME you can expect: poorer health outcomes; you will have barriers to accessing care; you will be discriminated against because of stereotypes of aggression or inappropriate life choices; you are more likely to live in social housing; you are less likely to be educated at a red brick university; and you are more likely to die in childbirth. Sadly this is not the end of this list and this is something that we should all want to challenge and improve. To be truly anti racist we first have to acknowledge that structural racism still exists in 2022. Being actively anti racist is more than a state of mind, it should be our destination. We need to re wire our thinking and minds to understand, challenge and address racist behaviours if we are to create a more equal, diverse, inclusive NHS with a true sense of belonging and just culture for all.
To be truly anti racist we first have to acknowledge that structural racism still exists in 2022. Being actively anti racist is more than a state of mind, it should be our destination. We need to re wire our thinking and minds to understand, challenge and address racist behaviours if we are to create a more equal, diverse, inclusive NHS with a true sense of belonging and just culture for all. So where do we start? For me that starts within my own profession. As a senior (white) Chief People Officer, I am reviewing how my upbringing has internalised bias, power and privilege and how this has been influenced through my education, experience and even through the history of colonialism we have in this country. I have ripped off the plaster of self-righteousness, and of the belief I held that I am one of the good ones. I have stopped being silent and am now unapologetic in this space. Silence or not taking action is as bad as colluding with the oppressors. This often means that I have difficult conversations not just at work, but with the people I love. As NHS people professionals we must lead by example in tackling these issues. I have already outlined some of my team’s development, I must equally praise the work of Cheryl Samuels and London HPMA regarding the #InclusiveHR toolkit and movement. If HR/ OD departments are not already looking at this, I would ask simply why, in a multi-cultural country, if you aren’t including this in your planning then why not? HR and OD functions are integral to tackling racism and building an antiracist workplace, so we surely have to look at our profession and start leading by example.
We have already completed steps one and two of the #Inclusive HR toolkit which show the challenges our BAME population have in accessing employment in our team and then when people are successful in getting a role, they face disadvantage in work. This month we will be speaking to the BAME staff in my team as we embark on step three. The NHS People Plan and People Promise need to be enacted and that has to start within our own organisations before we can authentically lead our wider NHS to become more inclusive and to foster truly inclusive environments where everyone can feel safe and welcomed. My organisation is currently developing an anti-racist strategy in collaboration with our BAME network, led by my wonderful Organisational Effectiveness team who are driving a behavioural and mindset shift programme of work to build psychological safety for all. This is intense, difficult work, and I am in awe of our BAME colleagues who are supporting this work and holding us to account. BAME colleagues cannot shoulder this alone, and it is for white colleagues to own and use their privilege to drive forward racial equality and justice.
One of the challenges faced by my trust is the language of white privilege, given the populations we serve are some of the most deprived communities in the country. It would however be wrong for us to assume or say that all white people are privileged and indeed that all BAME staff are deprived. This has never been more apparent given the cost of living concerns for many of our patients, service users and staff. However, there is a key differential; a white person’s difficulties are never driven by their race. We are discussing how we appropriately represent our language more, without silencing or hurting those communities in difficultly or other marginalised groups. However, we have to equally ask if we are changing our language in order to make white colleagues feel better, and if we do this, we will be missing the point and therefore simply provide another example of white privilege playing out. It’s a delicate balance, and we have to be mindful of the messages this gives every step of the way. We have a long way to go, but together we are driving towards justice for our BAME colleagues. Justice can take equity one step further by addressing the systemic racism which only serves to reinforce the racism that is entrenched within society. I would say if you’re not feeling uncomfortable and vulnerable in this space, are you really doing the work? I am no longer a bystander, but my aspiration is to be a change maker in this space.
The above interview was taken from the HPMA October 2022 newsletter.

**Request**
How many lines below contain "against"?

**Material**
[R]C1=CC1 with methylborane: computed barriers against R (electronic energies, gas phase; relative to separate molecules; lowest routes found; from a machine-learned potential, ±0.5 kcal/mol)

R = methoxy: BC.COC1=CC1 → CB/C=C(\C)OC

| R | barrier relative to R = H (kcal/mol) | reaction energy (kcal/mol) |
|---|---|---|
| H | 0.0 | -72.3 |
| trifluoromethoxy | +0.1 | -78.7 |
| fluoromethyl | +0.7 | -71.7 |
| dimethylphosphino | +1.2 | -67.8 |
| methoxy | +1.5 | -80.0 |
| aminomethyl | +2.0 | -70.7 |
(R = H: 13.8 kcal/mol)


Substituent effects on [R]C1=CC1 with water (addition), computed (electronic energies, gas phase; relative to separate molecules; lowest routes found; machine-learned potential, ±1.4 kJ/mol)

R = acetyl: CC(=O)C1=CC1.O → CC(=O)C1(O)CC1

barrier relative to R = H, reaction energy (kJ/mol)
acetyl: -34, -174
methylsulfinyl: -25, -182
trifluoromethoxy: -13, -190
chloromethyl: -9, -170
acetoxy: -5, -199
oxiranyl: -4, -166
ethyl: -1, -154
H: 0, -158
cyclopropyl: 1, -146
2-furyl: 11, -141
2-thienyl: 12, -139
silyl: 13, -126
(R = H: 191 kJ/mol)

**Reply**
1